The run-up to Budget 2016-17 has seen a raging debate on whether the Centre can , and should , stick to the fiscal deficit target, for the current financial year and the next.

The first question, ‘Can the government do it?’ arose following a downward revision of the expected GDP growth rate for 2015-16. When the fiscal deficit target of ₹5.6 lakh crore or 3.9 per cent (of the GDP) was fixed for 2015-16, it was done assuming a nominal GDP of ₹141 lakh crore.

With the GDP now expected to be lower, doubts have been raised about the government’s ability to meet the 3.9 per cent fiscal deficit target. Adherence to this target will require the government to slash its fiscal deficit by a further ₹27,000 crore approximately. A shortfall in direct tax (corporate and income tax) collections and a wide slippage on the disinvestment target have only added to the concerns.

For 2016-17, the additional burden of ₹1.1 lakh crore from the implementation of the Seventh Pay Commission recommendations and the One Rank One Pension (OROP) plan has become a major obstacle in the Centre’s path to achieving the fiscal deficit target of 3.5 per cent.

We spoke to a few economists to get a sense on whether the government is well-placed to achieve its targets.

Target achievable? Many economists think the Centre can meet the fiscal deficit target of 3.9 per cent for 2015-16, thanks to higher than expected tax collections. “With additional collection from indirect taxes helping offset the loss on direct taxes, the target looks achievable despite the miss in the year’s disinvestment target,” says Sonal Varma, Chief India Economist, Nomura.

“With the subsidy bill having fallen thanks to lower oil prices, meeting the deficit target looks likely,” adds DK Joshi, Chief Economist, CRISIL.

However, Varma feels that given the huge upcoming spending requirements in 2016-17, slippage from the targeted 3.5 per cent is expected. The slippage is, however, expected to be narrow, with the fiscal deficit likely to reach 3.6 per cent or slightly more.

She feels that measures in the Budget, such as an increase in the service tax rate, some sector-specific tax initiatives, such as higher customs duty for sectors facing competition from imports and higher taxes on items, such as those causing pollution are expected to help on the tax revenue front.

According to her, the incremental hikes in excise duty on petroleum products introduced this year, too, should help. Some of these hikes that have been introduced over the past one-and-a-half months have helped the government garner about ₹2,500 crore so far; their full-year impact, which will be felt only in 2016-17, will be much higher. On the non-tax revenue front, the government will be relying on higher dividend payments this year. Public sector companies have been asked to pay at least 30 per cent (up from the earlier 20 per cent) of their profits after tax or their equity, whichever is higher, as dividends.

According to Joshi too, the government might relax the 2016-17 target a bit to, say, 3.7 per cent, given that revenue expenditure will be very sticky next year due to unavoidable expenditure on implementation of the Seventh Pay Commission recommendations and the OROP plan. On top of it, the rural economy, which has borne the brunt of two bad monsoons, is in need of support.

Risk from overshooting The second question, ‘Should the government do it?’ has cropped up in the context of the weakness in India’s economic growth. With investment from the private sector not forthcoming, the government is being expected to step up spending to boost growth.

But, with the government already facing pressure on the consumption expenditure front, any additional spending raises the risk of possibly stoking inflation.

While a one-to-one relation between fiscal deficit and inflation may not be easily identifiable given that inflation is impacted by a number of factors (both domestic and global), a high fiscal deficit does pose the risk of fuelling inflation.

Push to Inflation : When expenditure exceeds revenue, the government runs a high fiscal deficit. Then the push that the additional spending gives to aggregate demand in the economy can have an inflationary impact. According to an RBI paper, a 1 percentage point increase in the fiscal deficit could cause about a quarter of a percentage point increase in the Wholesale Price Index (WPI).

Higher inflation, in turn, can limit the scope for the RBI to cut rates in order to stimulate growth.

Take, for instance, the fiscally profligate Budget 2008-09 that rolled out the massive farm debt waiver scheme and the Sixth Pay Commission award.

This was followed by tax cuts and higher government spending, pushing up the Centre’s fiscal deficit to 6 per cent in 2008-09 from 2.5 per cent in the previous year.

While the stimulus did not create any immediate inflation pressures, given that private consumption (accounts for a large proportion of GDP) remained depressed, the large fiscal stimulus is, however, believed to have stoked inflation in later years (2010-11). From about 2.4 per cent in 2009, inflation (based on the WPI) surged to over 9 per cent in 2010 and 2011. The failure of the south-west monsoon in 2009 only made matters worse.

Today, the concern over inflation is being raised in the context of the expected surge in government expenditure in 2016-17 on account of the implementation of the Seventh Pay Commission recommendations and the OROP plan. Indranil Pan, Chief Economist, IDFC Bank, explains the crux of the ongoing fiscal deficit versus economic growth debate.

According to him, what the RBI is probably trying to say is that you already have a situation where there will be consumption boost. So, if, on top of that, the government continues to spend at a very significant rate, leading to a higher fiscal deficit, then the overall aggregate demand in the economy will be higher.

The article is interrupted here by a data listing:
+++
Isomers, calculated energies in kcal/mol (electronic energies, gas phase; best shapes found; ±0.7 kcal/mol)

| isomer | energy |
|---|---|
| F[C@@]12N=CC[C@@H]1OC=CN2 | 0.0 |
| N=C[C@@H]1O[C@H]2C[C@@H]1N=C2F | 11.3 |
| N/C=C1/O[C@H]2C[C@@H]1N=C2F | 14.4 |
| N=C=C[C@@H]1C[C@H](O)C(F)=N1 | 15.8 |
| N=C[C@@H]1O[C@@]2(F)C=C[C@@H]1N2 | 17.3 |
+++

If that happens, it will be difficult for the RBI to meet its inflation target of 5 per cent and so it will not be able to cut rates. But, if the government manages its other expenditure, then the aggregate demand push may not be to such an extent that it becomes inflationary.

The text is interrupted here by numbers from a calculation:
Computed barriers and reaction energies (electronic energies, gas phase; relative to separate molecules; ±1 kcal/mol)

C1=[CH:3]C[CH:4]=C1.C[C:1](COP(=O)(O)O)=[O:2]>>C[C@:1]1(COP(=O)(O)O)[O:2][C@@H:3]2C=C[C@H:4]1C2
formed C1-C4, O2-C3
barrier 21.2 kcal/mol   ΔE -7.9 kcal/mol

C1=[CH:3]C[CH:4]=C1.CC(=O)COP(O)(=[O:1])[OH:2]>>CC(=O)COP(O)([O:1][CH:4]1C=C[CH2:3]C1)=[O:2]
broken O2-H5; formed O1-C4, H5-C3
barrier 28.4 kcal/mol   ΔE -10.1 kcal/mol

C1=[CH:3]C[CH:4]=C1.CC(=O)CO[P:1](O)(O)=[O:2]>>CC(=O)CO[P:1]1(O)(O)[O:2][CH:3]2C=C[CH:4]1C2
formed P1-C4, O2-C3
barrier 48.0 kcal/mol   ΔE +28.4 kcal/mol

According to Joshi, we need a less restrictive fiscal policy in order to support the economy. “Since the quantum of money released by relaxing the fiscal deficit won’t be more than ₹50,000 crore, it won’t have an inflationary impact, provided it is spent on investment,” says Joshi.

Also read: How the deficit was reined in

Borrowing gets expensive : But, the problem does not end here. A larger fiscal deficit has implications for government borrowing too.

The government can fund its expenditure using non-debt receipts, such as tax receipts, non-tax receipts, such as proceeds from spectrum auction, and disinvestment proceeds. The rest can be debt-funded — borrowing from the market by issuing bonds to banks and other financial institutions.

Next comes a data listing. The page continues afterwards.
Isomers by computed energy, kcal/mol (electronic energies, gas phase; best shapes found; ±0.6 kcal/mol)

O=P(O)(O)OCc1ccncc1  0
O=P1(O)OCC2C=CN=CC2O1  26
C=C1C=CN=CC1OP(=O)(O)O  30
O=P([O-])(O)[OH+]Cc1ccncc1  30

C#C/C(=C/C)C(=N)C=O  0
C#C/C(C=C)=C1/CON1  55
C#C/C(=C/C)C1=CON1  56

CC1(CCC(=O)O)NC=C1Br  0
C[C@]1(C[C@@H](O)C=O)NC=C1Br  24
C[C@]1(C[C@H](O)C=O)NC=C1Br  25
C/C(C[C@H]1O[C@@H]1O)=C(/Br)C=N  25
C[C@]1(C[C@H]2O[C@@H]2O)NC=C1Br  41

CN(C)COP(=O)(O)O  0
CN1COP(O)(O)(O)C1  27
CN(C)C[OH+]P(=O)([O-])O  30
CN(C)COP(=O)([O-])[OH2+]  32

CS(=O)/C([O-])=C/CC#N  0
CS(=O)/C=C(\[O-])CC#N  1
[CH2-][S+](O)/C=C(\[O-])CC#N  25
C=C=N/C([O-])=C/S(C)=O  29
C[S+](O)/[C-]=C(\[O-])CC#N  49

* * *

Calculated barriers (gas phase, no zero-point energy; relative to separate molecules; machine-learned potential)

# OC1(OOCP)[BH2-][SH+]C1

| product | barrier (kJ/mol) |
|---|---|
| OC1(OCP)C[SH+][BH2-]O1 | 115 ± 9 |
| O=C1[BH2-][SH+]C1.OOCP | 200 ± 3 |

* * *

# CO.CS(=O)(=O)COP(=O)(O)O

| product | barrier (kJ/mol) |
|---|---|
| COP(O)(O)(O)OCS(C)(=O)=O | 117 ± 4 |
| COS(C)(=O)(O)COP(=O)(O)O | 185 ± 4 |
| CS(=O)([O-])(CO)CO[P+](O)(O)O | 393 ± 4 |

* * *

# CNO[C@H](F)[C@@]1(F)CC[Si@@H]1C

| product | barrier (kJ/mol) |
|---|---|
| CN1O[C@H](F)[C@@H](F)CC[Si@@H]1C | 145 ± 3 |
| C=N.C[Si@H]1CC[C@]1(F)[C@H](O)F | 246 ± 3 |

* * *

# C=NSC#CC.Oc1ccoc1

| product | barrier (kJ/mol) |
|---|---|
| C=NS/C=C(\C)C1OC=CC1=O | 88 ± 4 |
| C=C=C(SN=C)C1(O)C=COC1 | 163 ± 4 |

* * *

# COc1nc(O)nc(=N)o1

| product | barrier (kJ/mol) |
|---|---|
| COC(=O)NC(=O)N=C=N | 190 ± 3 |

* * *

# BrC1=C2CCC1CO2

| product | barrier (kJ/mol) |
|---|---|
| O=C1CC[C@H]2C[C@@]12Br | 113 ± 9 |
| Br[C@H]1C2=[O+][CH-][C@H]1CC2 | 156 ± 9 |

* * *

Calculated relative energies of isomers, kcal/mol (gas phase, electronic energies; best shapes found; machine-learned potential)

| isomer | energy |
|---|---|
| C[C@H]1C=C[C@@H](F)OC1=O | 0.0 |
| CC(C=O)/C=C\C(=O)F | 5.6 ± 0.6 |
| CC1=C(O)OC(F)C=C1 | 11.0 ± 0.6 |
| CC(=C=O)/C=C\C(O)F | 27.3 ± 0.6 |

| isomer | energy |
|---|---|
| Cc1csc(=O)[nH]1 | 0.0 |
| Cc1csc(O)n1 | 8.2 ± 0.5 |
| C/C(=C/S)N=C=O | 20.0 ± 0.5 |
| CC(C=S)N=C=O | 25.0 ± 0.5 |
| C=C=CSC(N)=O | 38.5 ± 0.5 |
| C/C(C=S)=N/C=O | 41.4 ± 0.5 |

| isomer | energy |
|---|---|
| C/C(F)=N\C(=C=O)N=O | 0.0 |
| C/C(=N\F)C1=NOC1=O | 24.5 ± 0.6 |
| C/C(=N\F)C(=C=O)N=O | 37.5 ± 0.6 |
| CC1=C(N=O)C(=O)N1F | 54.3 ± 2.1 |
| CC12ON=C1C(=O)N2F | 77.8 ± 0.6 |
| C[C@]12C(=O)[C@]1(N=O)N2F | 91.3 ± 0.6 |

| isomer | energy |
|---|---|
| C=C[SiH2]N/N=C(/N)F | 0.0 |
| C=C[SiH2]/N=N\C(N)F | 22.6 ± 0.6 |
| CC1[SiH2]N1/N=C(/N)F | 24.5 ± 0.6 |
| CC1[SiH2]N1NC(=N)F | 28.1 ± 0.6 |

| isomer | energy |
|---|---|
| NCCOP(=O)(O)O | 0.0 |
| OP1(O)(O)NCCO1 | 7.3 ± 0.6 |
| NCC[OH+]P(=O)([O-])O | 29.5 ± 0.6 |
| NCCOP(=O)([O-])[OH2+] | 32.1 ± 0.6 |

| isomer | energy |
|---|---|
| CCCC(=N)CF | 0.0 |
| CC/C=C(/N)CF | 3.9 ± 0.5 |
| CC/[C-]=C(/[NH3+])CF | 70.4 ± 0.5 |

Significant borrowings (or expectations of it) by a fund-strapped government can spike up bond yields (interest rate upon bond price). Following the 2008-09 Budget, where the government went full-throttle on fiscal stimulus, its net market borrowings rose to ₹2.34 trillion, more than double the budgeted amount.

As a result, the benchmark 10-year government bond yield surged to 7 per cent by March 2009 from 5.24 per cent in December 2008, pushing up the government’s borrowing costs.

An increase in the supply of government bonds leads to a decline in bond prices and spikes bond yields. According to Varma, increasing borrowing costs are quite a realistic concern for the government today.

Besides, rising government bond yields also impact corporate bond yields and, therefore, the borrowing cost for companies. As the yields on the ultra-safe government bonds rise, so do the yields on corporate bonds, thereby raising companies’ borrowing costs.

Again, as the government turns into a large borrower, credit available to other corporates turns scarce, thus increasing the cost of available funds.

But, the quantum of government borrowing is not the only factor impacting bond yields; interest rate changes, too, are critical.

As interest rates rise, the existing bonds become less attractive, thereby reducing the demand for them, leading to a fall in the bond price and increase in the yield. “In 2013, when the RBI suddenly tightened interest rates, the 10-year bond yield shot up higher despite no change in the government’s borrowing programme for the year,” says Pan.

In the current context, any risk on the inflation front can keep the RBI from easing interest rates, with consequent implications for bond yields.